Arthur and Agnes Milhan were residents of Riceville for over forty years. They moved from the Faltersek farm south of Riceville into Riceville in 1942. They lived in the house west of the Texaco station which is presently used as the child care facility. In 1943, they moved to the Frank Seavy farm located 1/4 mile south and 1/2 mile east of Riceville where they lived for
four months. In 1944, Arthur and Agnes moved into a house owned by Charlie Linkenmeyer (now the Ronald Oulman residence). They lived in this house for thirty years. In 1974, they moved into a house east of the railroad track on First Street which was then owned by Charles Richardson. They lived in this house until 1982, when they moved to the White House Nursing Home in Osage.
'''
Lowest calculated barriers found (gas phase, no zero-point energy; relative to separate molecules; products in contact; closed-shell steps only; from a machine-learned potential)

# C#CCB(C)O.CN(C)C#CS

| product | reaction energy (eV) | barrier (eV) | kind |
|---|---|---|---|
| CB(O)C/C=C/C(=C=S)N(C)C | -2.03 ± 0.04 | 1.06 ± 0.04 | addition |

# CC[C@]1(Br)C[C@]1(C)NO

| product | reaction energy (eV) | barrier (eV) | kind |
|---|---|---|---|
| C=C(CC)/C(C)=[NH+]/O.[Br-] | 0.85 ± 0.03 | 2.24 ± 0.03 | loss of bromide |
| CCC(Br)C/C(C)=N/O | -1.05 ± 0.03 | 3.51 ± 0.03 |  |

# C=C1CC/C(=C(/C)Cl)OC1

| product | reaction energy (eV) | barrier (eV) | kind |
|---|---|---|---|
| C=C1CCC(=O)C(C)(Cl)C1 | -1.01 ± 0.03 | 1.58 ± 0.03 | [3,3] sigmatropic shift |
| C=C1CO[C@]2([C@H](C)Cl)C[C@H]12 | 0.44 ± 0.03 | 3.72 ± 0.09 |  |
| C=C(CO)CC=C=C(C)Cl | 1.21 ± 0.03 | 3.72 ± 0.03 |  |
| C#CCO/C(CC)=C(\C)Cl | 1.61 ± 0.03 | 4.70 ± 0.09 |  |
| C[C@H](Cl)[C@]12C=C(CC1)CO2 | 3.00 ± 0.09 | 5.45 ± 0.09 |  |
'''
Arthur and Agnes Milhan Arthur Albert Milhan was born November 20, 1896 on a farm in Afton township (section 29) located 4 1/2 miles south and one mile east of Riceville. His parents were August and Amelia (Arndt) Milhan, Sr. Arthur was the youngest of 13 children. His siblings were August - Mrs. John Brown; Caroline - Mrs. August Patri; Wilhelmine - Mrs. Robert Weipert, Sr.; Anna - Mrs. August Kliem and Amelia - Mrs. Mathew DeFord (twins); John; Joseph and Benjamin (twins); August, Jr.; Frederick; Leo; and Noretta - Mrs. William Bohart - all deceased. Arthur's parents were both born in Germany and immigrated to America in 1869 (mother) and 1870 (father).
Arthur grew up on his father's farm and attended school at Afton #4. He was baptized and confirmed at St. Peter's Lutheran church when it was located south of Riceville near the cemetery. In 1918 he was drafted into military service during World War I. He entered the service with the United States Army on September 4, 1918 and spent four months at Camp Dodge, Iowa. He served in the 88th Infantry Headquarters Company. He was honorably discharged on January 27, 1919. While in service, he almost died from the Spanish Influenza which caused many deaths.
<<<
Calculated reactions, lowest barriers found (gas phase, no zero-point energy; ±0.7 kcal/mol)

{
 "reactant": "C=C(C)C(=O)[C@]12C[C@H]1C2=N",
 "reactions_kcal_mol": [
  {
   "product": "C=CC(=C=N)C(=O)C(=C)C",
   "barrier": 43,
   "reaction_energy": -21
  },
  {
   "product": "C=C(C)C(=O)[C@@H]1C[C@H]1C#N",
   "barrier": 62,
   "reaction_energy": -39
  }
 ]
}
>>>
The text goes on here.
Arthur and Agnes Milhan
Wedding PictureArthur returned to his parental home where he helped his mother and brothers, John, August and Leo farm the 240 acres. His father had died in 1916 when Arthur was 20 years old.
On October 6, 1920, Arthur was united in marriage to Agnes Bunston by the Justice of the Peace in Cresco, Iowa. Attendants at the wedding were Stephen Bunston, a brother of the bride, and Eliza DeFord, a niece of the groom.
Agnes Frances Bunston was born March 4, 1897 on a farm in Jacksonville township, Chickasaw county, Iowa located a few miles north of New Hampton. Her parents were George and Caroline (Spears) Bunston, both immigrants from England, coming to America in 1884 and 1893, respectively. Her siblings were Edwin; Margaret - Mrs. Walter Hickman; and Stephen. In 1903, Agnes moved to a farm located in Howard township (section 30) located two miles north of Elma with her parents and siblings. Between 1911 and 1916, she lived on the Frank Marr farm (section 9), Afton township. In 1916, her parents moved to the Cashman farm (section 20) in Afton township which was across the road from the Milhan farm. Agnes attended country schools - Howard #12 and Afton #4.
Arthur and Agnes began their married life together on the Milhan farm (section 29), Afton township. They lived on this 240 acre farm for 12 years. In 1932, they moved to the Frank Marr farm (section 9), Afton township where they lived until 1940 when they moved to the Faltersek farm (section 30), Jenkins township, Mitchell county. In 1942, they moved into a house west of the Texaco station. In 1944, they moved to the Seavy farm (section 32), Jamestown township where they lived for four months. In 1944, they moved into Riceville where they lived until June of 1982 when they moved to the White House Nursing Home in Osage.
Arthur farmed for twenty years and worked at the Oliver Corporation in the foundry from 1940 -1959. In 1959, he suffered a heart attack and was forced to retire.
[simulation data, not part of this page]
<<<
Hydrogen transfer between molecules, calculated barrier and reaction energy (electronic energies, gas phase; relative to separate molecules; products in contact; from a machine-learned potential)

(barrier, reaction energy; kcal/mol)
BrC1NO1.COSC#CCl | BrC1[N-]O1.CO[S+]=C=CCl | 36.2 ± 2.1 | 28.7 ± 2.1
CC1(N)NP1.O=NC=C(S)S | CC1(N)N[P-]1.O/N=C/C(S)=[SH+] | 28.0 ± 0.8 | 8.1 ± 2.1
CC(=O)N=S.N=c1[c-][nH+]c(Br)no1 | CC(=O)N[S-].N=c1c#[n+]c(Br)no1 | 11.6 ± 2.2 | -16.7 ± 2.2
NPC(N)=O.O=C=C=C(S)S | NPC(=[NH2+])O.O=C=C=C([S-])S | 0.8 ± 0.8 | 0.5 ± 0.8
>>>
Arthur and Agnes were the parents of five children, namely: Leona - Mrs. Carl Arndt; Harold (deceased); Esther - Mrs. Marvin Shoger; Ralph; Anna Mae - Mrs. Keith Marvin; and Mary Lou - Mrs. Gary Carnicle.
Arthur and Agnes were members of St. Peter's Lutheran church and active members of the Riceville Senior Citizens. Agnes was a member of the Lutheran Ladies Aid Society. Arthur was a member of the American Legion, Roy Gue Post #244.
Agnes passed away on May 11, 1984 of cancer and Arthur passed away on July 18, 1985, both at the Mitchell County Memorial Hospital in Osage. They are buried at Riverside cemetery north of Riceville.
- Written by Larry Shoger, January 2009
Webization by K. Kittleson - 1/26/2009
©2009 L. Shoger